Like a Good Neighbor
Blog / Produced by The High CallingOn my way to the bus stop this morning, walking the narrow balance beam of a tiny sidewalk, I found myself doing it again. A car sped past me at twice the speed limit on the one-lane street crammed between a chain-link fence and front porches, and I yelled at the driver: "Slow down!" Even though he had his windows up and couldn't possibly hear me, and even though I wasn't in any immediate danger of being run over, I still felt compelled to throw some cautionary words at him.
In such moments, I make an assumption about the person behind the wheel: "He must not live here." If he did live here, my reasoning goes, he might be more concerned for the safety of the neighbors. He might be respectful of the laws that rule our tree-lined streets. He might care what people think about his concern (or lack of concern) for safety and peace.
Of course, with one of us on foot and the other heading the opposite direction at 50 miles an hour, there's not really an opportunity to have this conversation. My assumption could be wrong. But the general principle stands: when we live in a place and think of it as our home, we take better care of it. We pick up trash in our front yards more readily than we would at a tourist trap. We are quicker to help with volunteer maintenance of the park down the block than we are at the one 25 minutes across town. The same principle applies to our community of friends and family: church members, next-door neighbors, and kin are often higher up on our list of folks to help with our limited resources than the stranger we read about in the newspaper.
Who is my neighbor?
A certain degree of care for "me and mine" is natural to all people, regardless of religious affiliation. But for Christians who acknowledge a call to honor the image of God in all people in all places, we need to go beyond a natural degree of care to demonstrate the divine, mysterious origins of our love. However, we are limited in our time and money. We could come up with a thousand creative ways to be good neighbors to everyone we can think of, but we simply can't act on them all.
Perhaps we could start by simply extending our commitment to neighborliness beyond our homes and churches to our workplaces. As another distinct place to which we are called in our daily lives, the workplace is one more canvas on which to paint beautiful images of God's love and care. What happens when we think of the workplace, too, as an environment in which people have neighborly responsibilities toward each other and the local ecosystem? Simple practices may begin to emerge such as:
- Driving respectfully through the neighborhoods around our place of work, especially if those neighborhoods are residential, but even if they are not.
- Planning creative ways to connect and celebrate with people who work at neighboring businesses and live in houses nearby—like a block party!
- Organizing to serve one another's needs when crises arise.
- Keeping a "neighborhood watch" mentality and inquiring kindly when someone is showing signs of distress.
- Taking walks or bike rides around your building during a break to get to know the landscape, the people, and the animals who call that place home even when you're punched out. Maybe you can pick up some trash or pull some weeds on the way!
Such practices might not be met readily with the warm fuzzy feelings of a job well done. If people resist your efforts, the loving choice might be to give them space, but don't be afraid of being vulnerable or looking weird. ("Why in the world is she walking by the ditch?" "She's watching the tadpoles grow!") After all, sometimes it's worth breaking unwritten rules to paint a stunning picture that opens people's eyes to new ways of thinking, doing, and being—that liberates their imaginations for what's possible as creative coworkers in God's world.
Questions for personal reflection, online discussion, or small groups:
- If you moved into the neighborhood where you work, would you treat it differently than you do now? Why or why not?
- What kinds of plants and animals live on the property surrounding your workplace? Is there something you or your company could do better to share the space and be good stewards of creation?
- The story of the good Samaritan demonstrates stopping to help even when it is not required, even when it offends cultural taboos. What taboos in your place of work are worth breaking in order for you to be a better neighbor? How could you go beyond the lowest threshold of what is expected of you?
Unrelated to the page above, a table of results:
~~~
Calculated relative energies of isomers, kcal/mol (gas phase, electronic energies; best shapes found; ±0.6 kcal/mol)

CCCC1COCS1  0.0
C=C(CCC)SCO  8.1
CCC/C=C\OCS  16.9
CC/C=C(\S)COC  17.1
CC/C=C\COCS  21.0

---

C=C(N=N)C(N)=O  0.0
N=C(O)C1=NNC1  17.4
C=C(N=N)C(=N)O  19.1

---

O=C(O)CC(F)/N=C/O  0.0
O=C(O)CC(F)/N=C\O  1.7
O=C1CN(CF)C(O)O1  6.2
CC(=O)OC(O)/N=C/F  9.7
C=C(O)OC(O)/N=C/F  37.9

---

O=C(F)/C(F)=C\O  0.0
O=C(F)/C(F)=C/O  1.0
OC1OC(F)=C1F  47.2

---

CC/C=N/C(CC)OC=O  0.0
C/C=C/NC(CC)OC=O  1.9
CC/C=N/[C@@H]1CC[C@@H](O)O1  4.5

---

C/C(Cl)=N/CCCCS  0.0
C[C@@H]1CCN([C@H](C)Cl)S1  0.3
CC(Cl)N1CCCCS1  0.3
C/C=N/CCCCSCl  9.8
C=CCC[NH+]([S-])C(C)Cl  33.0

---

C=C(Cl)/C(C=C=S)=C\C  0.0
C=C(Cl)C1=C(C=S)C1C  24.1
C=C(Cl)/C(=C\C)C1=CS1  25.7
C=C/C(C1=CS1)=C(\C)Cl  26.0

---

C[C@H]1C(=O)SCN(C)[C@@H]1N  0.0
CN1CSC[C@@H](C=O)[C@H]1N  8.7
CN1CS[C@@](C)(C=O)[C@H]1N  8.8
CC(C=O)SCN(C)C=N  14.8
C/C(=C/O)C(N)N(C)C=S  16.6
C/C(=C\O)SCN(C)C=N  20.3
CNCSC(C)(C=N)C=O  23.1

---

C=C1OC(C)=C(C)C1Cl  0.0
C#C[C@@H](Cl)[C@@H](C)C(C)=O  21.4
C#C/C=C(/C)C(C)(O)Cl  26.3
C=C1[C@@H](Cl)[C@@]1(C)C(C)=O  26.4
C#CC(Cl)/C(C)=C(/C)O  32.5
C=C(O)[C@@]1(C)C(=C)[C@H]1Cl  37.5

---

CC/N=C1\[C@@H](C)S[C@@H]1CF  0.0
CC/N=C(/C=C/F)C(C)S  7.2
CCN[C@@]1(/C=C/F)S[C@H]1C  8.9

-----

Computed reactions, easiest found (gas phase, electronic energies; products apart; closed-shell steps only; machine-learned potential)

reaction, reaction energy, barrier (kcal/mol)
COC1=NNCOC1C>>C/C=C(/N=N)OC.C=O,+42.0 ± 0.6,51.6 ± 0.6
COC1=NNCOC1C>>C=N/N=C(/OC)C(C)O,+3.0 ± 0.7,57.4 ± 0.6
COC1=NNCOC1C>>COC(=N)C(C)OC=N,-22.1 ± 0.6,68.1 ± 2.1
COC1=NNCOC1C>>C=C/C(=N\NCO)OC,+9.8 ± 0.6,70.8 ± 0.6
COC1=NNCOC1C>>C.COC1=COCN=N1,+34.0 ± 0.6,85.6 ± 0.6

-----

Calculated reaction energies (gas phase, no zero-point energy; machine-learned potential, ±0.7 kcal/mol)

C=C=C(Cl)C1=CCOC1=C

| product | reaction energy (kcal/mol) |
|---|---|
| C=C1OCC2C(=C)C(Cl)=C12 | 8.0 |
| C#C/C(Cl)=C1\CCOC1=C | 3.3 |
~~~
Links for further exploration:
- "Eight Inches Away" by Sam Van Eman
- "I Am to Become a Neighbor, Not Look for One" by Bill Dyrness
- "Love Your Neighbor" by Mark D. Roberts
- "What Does God Want" by Dave Williamson